[Given]
Computed activation energies (electronic energies, gas phase; relative to separate molecules; machine-learned potential, ±0.03 eV)

CCO/C(O)=N/OC

| product | barrier (eV) | kind |
|---|---|---|
| C=C.CONC(=O)O | 1.91 | loss of ethylene |
| CCOC(=O)NOC | 2.37 |  |
| CCN(OC)C(=O)O | 2.47 | [1,3] shift of a group |
| C=C.CON=C(O)O | 2.87 | loss of ethylene |

* * *

OC1=C(OC(F)=S)S1

| product | barrier (eV) | kind |
|---|---|---|
| [OH+]=C=C([S-])OC(F)=S | 0.45 | ring opening |

* * *

CC(=N)CN=O.OC1=NCC1Cl

| product | barrier (eV) | kind |
|---|---|---|
| C[C@@](N)(CN=O)N1C[C@H](Cl)C1=O | 0.03 | addition |

* * *

C=CN(C)C(C)(Br)CF

| product | barrier (eV) | kind |
|---|---|---|
| Br.C=CN(C)C(=C)CF | 1.11 | loss of hydrogen bromide |
| C/C(Br)=C\F.C/C=N/C | 2.74 |  |
| C/C=N/C.C=C(Br)CF | 2.76 |  |
| C=C[NH+](C)C(=C)CF.[Br-] | 3.29 | loss of bromide |
| C=C/N=C(/C)CF.CBr | 3.33 | loss of bromomethane |

* * *

COC/[O+]=C(/C)CCBr

| product | barrier (eV) | kind |
|---|---|---|
| C=[O+]COC(C)CCBr | 1.58 | [1,5] hydrogen shift |
| C/C=[O+]/COC.C=CBr | 2.18 |  |
| COC[O+]1[C@@H](C)[C@@]1(C)Br | 2.76 |  |

* * *

FC1=C(S)C[SiH2]O1

| product | barrier (eV) | kind |
|---|---|---|
| F[C@@]12O[SiH2]C[C@@H]1S2 | 1.97 |  |
| O=C(F)/C(S)=C\[SiH3] | 2.87 |  |
| C=C(S)C(F)[O+]=[SiH-] | 2.94 |  |
| CC(=S)C1(F)O[SiH2]1 | 3.63 |  |

[Exercise]
Copy the lines above exactly.

[Solution]
Computed activation energies (electronic energies, gas phase; relative to separate molecules; machine-learned potential, ±0.03 eV)

CCO/C(O)=N/OC

| product | barrier (eV) | kind |
|---|---|---|
| C=C.CONC(=O)O | 1.91 | loss of ethylene |
| CCOC(=O)NOC | 2.37 |  |
| CCN(OC)C(=O)O | 2.47 | [1,3] shift of a group |
| C=C.CON=C(O)O | 2.87 | loss of ethylene |

* * *

OC1=C(OC(F)=S)S1

| product | barrier (eV) | kind |
|---|---|---|
| [OH+]=C=C([S-])OC(F)=S | 0.45 | ring opening |

* * *

CC(=N)CN=O.OC1=NCC1Cl

| product | barrier (eV) | kind |
|---|---|---|
| C[C@@](N)(CN=O)N1C[C@H](Cl)C1=O | 0.03 | addition |

* * *

C=CN(C)C(C)(Br)CF

| product | barrier (eV) | kind |
|---|---|---|
| Br.C=CN(C)C(=C)CF | 1.11 | loss of hydrogen bromide |
| C/C(Br)=C\F.C/C=N/C | 2.74 |  |
| C/C=N/C.C=C(Br)CF | 2.76 |  |
| C=C[NH+](C)C(=C)CF.[Br-] | 3.29 | loss of bromide |
| C=C/N=C(/C)CF.CBr | 3.33 | loss of bromomethane |

* * *

COC/[O+]=C(/C)CCBr

| product | barrier (eV) | kind |
|---|---|---|
| C=[O+]COC(C)CCBr | 1.58 | [1,5] hydrogen shift |
| C/C=[O+]/COC.C=CBr | 2.18 |  |
| COC[O+]1[C@@H](C)[C@@]1(C)Br | 2.76 |  |

* * *

FC1=C(S)C[SiH2]O1

| product | barrier (eV) | kind |
|---|---|---|
| F[C@@]12O[SiH2]C[C@@H]1S2 | 1.97 |  |
| O=C(F)/C(S)=C\[SiH3] | 2.87 |  |
| C=C(S)C(F)[O+]=[SiH-] | 2.94 |  |
| CC(=S)C1(F)O[SiH2]1 | 3.63 |  |

It started 2 nights ago, when we suddenly heard him cry out “Mama… Daddy… pat pat…” at 3AM (!!!) in the morning. Hunter simply doesn’t randomly wake up in the middle of the night, and has not done so for maybe 1.5+ years? So we were really confused in our dazed sleepy state, and lay there wondering what to do.
5 minutes later, he stopped crying out for us, and I thought “Yay! Just a nightmare” and rolled over and fell asleep.
Chris, thank God, decided to get up and check on him.
Hunter was boiling hot when Chris touched him, and he also realised Hunter had puked all over the bed. Hunter has NEVER vomited in his life, ever. So this was a very epic and panicky moment for us!
I had to pull off all the sheets and do a load of laundry right there and then (zzzzz..) whilst Chris cleaned Hunter up.
Once he was all cleaned up, Hunter puked AGAIN!!!!
More laundry. More cleaning Hunter up.
By this point, he obviously couldn’t sleep in a pukey mattress, so we had to bring him into bed with us.
Problem? Hunter has not slept in our bed…. EVER.
This made him unable to fall asleep, for 1.5 hours!!! Agony. His sleep was really disrupted since Carter is in a cot at the foot of our bed, and one of them would wake the other up, etc etc.
At 6:30AM, I was woken up by Hunter tugging at my arm, going “Mama, poo in potty!!!” repeatedly. Chris and I were sooo sleepy we hoped he’d just go poo in his diaper, but he refused to. So I got up and he had diarrhea 🙁 Gave him a bath and cleaned it all up.. and by that time, Chris and Carter were also up due to all the commotion.
He seemed on the mend yesterday though – very lethargic, but didn’t puke anymore. Slightly warm and some diarrhea but we felt he was getting better.
Then at lunch time, he projectile vomited… THREE TIMES IN A ROW!!! Once was straight inside my top… ewwwww. He also had several bouts of diarrhea. He was miserable. Hunter poos in his potty by himself every night, so crapping his pants does NOT make him a happy chappy. It was awful.
By this time, he was so lethargic and dazed (he hadn’t eaten and everything he drank was vomited/diarrhea’d out) he couldn’t even stand up or walk. He just sat or lay down, with glazed eyes and listless.. drifting in and out of sleep.
So off to the doctors it was.
Turns out he has Gastroenteritis.
He was prescribed some suppositories (to stop the vomiting) and medicine (to stop stomach spasms), as well as an electrolyte drink.
Pretty amazingly, the medicines worked in suppressing his vomiting/diarrhea and because of that… my really really whiny and clingy sick baby was restored to his normal cheery self, almost like magic. He woke up after his nap and drank a lot (keeping it all down), and even managed to stomach half a banana and a rice cracker before bedtime. I’ve NEVER been so happy to see him eat before!
I’m so relieved. Praise God for a fast recovery, at least so far.
Now praying that he will wake up feeling much better tomorrow..

And just totally random photos, taken over the past few weeks, to add a bit of cheer to this otherwise depressing blog post!

Ry got it bad twice! Once when she was 3 months! WORSE 3 days ever, all we did was stay home and breastfeed her a lot. The second time was when I heading home with #2. Everyone cept the baby got gastric flu after that… maid, grandma (nearly passed out in the loo), hubs, me. It was HORRIBLE.
Now the kids take probiotics daily, seems to help.
That’s awful, and even more so when a baby is only 3 months, eeeek!!
Good idea about probiotics.. I might ask the doc next time I’m there
Yikes! Hope he feels better soon
Thanks sherri. Praying Christian won’t ever get it.. it’s awful on a kid!
Have a speedy swift recovery Hunter. Poor Hunter 🙁 It’s a pain to witness your child taken ill. Take care Beverly
Have a speedy swift rec
Thanks 🙂
Poor lil Hunter – hope he’s feeling a lot better now. I hated having to use suppositories when Bubs had a high fever and Panadol didn’t work 🙁
The doc did his suppository thankfully.. and he stopped vomiting after that so I didn’t have to do it myself. Whew!
Get well soon Hunter x
Thanks sweetie.. we are slowly getting there!
Oh man! That sounds terrible! Poor Hunter and poor you too!!! This gastro thing sounds EXACTLY like what Sammy had a few weeks ago, with the only difference that in Germany, his PD didn’t prescribe him ANY medicine, saying that its a virus and the body has to fight the virus itself!
Yup! That meant massive diarrhoea / a bit of puking for TWO FREAKING WEEKS! I’m seriously thinking that next time if it happens, I might ask my friend(s) in Singapore to DHL some medicine over to Germany. :S
It’s weird that they don’t give anti vomit/diarrhea meds! That made a huge diff with Hunter, cos he immediately could stomach stuff afterwards..
feel better everyone!
Thanks Auntie Anna. He seems ok now but now it’s me that’s got the Gastro.. sigh!
Get well soonest, cutie!
Thanks Iris!
Poor Hunter!! get well soon little one!!
I hope Isy doesn’t have the same thing! So not fun:(
Poor little guy. Hope he’s on the mend.
Thanks hon, he’s all cheery today, yay!
poor Hunter! will continue praying for him. Glad the meds are working and sleep would do good for him too.
Thanks Ruth, he’s actually heaps better now. Can’t say the same for myself though 🙁